Dictionary of National Biography, 1885-1900/Rowlands, Samuel

693696Dictionary of National Biography, 1885-1900, Volume 49 — Rowlands, Samuel1897Sidney Lee

ROWLANDS, SAMUEL (1570?–1630?), author, born about 1570, was a voluminous writer of tracts in prose and verse between 1598 and 1628. His earliest venture, ‘The Betraying of Christ’ (1598), like his latest in 1628, was a fervidly religious poem, and at no period did he wholly neglect pious topics. But his second publication (see No. 2 below), ‘The Letting of Humours Blood in the Head-Vaine’ (1600), is the type of composition which gave him his chief popularity. It consists of thirty-seven epigrams and seven satires on the abuses of contemporary society. Private persons are attacked under feigned Latin names, and types of character are depicted with incisive power. A similar effort, entitled ‘A Mery Meetinge, or 'tis Mery when Knaves mete,’ was published in the same year (although only copies of later editions are extant). Rowlands's biting tone was deemed offensive to the authorities, and both pamphlets were burnt not only in a public place, but also in the kitchen of the Stationers' Company on 26 Oct. 1600. Twenty-nine booksellers were fined 2s. 6d. each for buying these books (Arber, Transcript, ii. 832–3). But Rowlands was not silenced, and when the storm blew over he reissued both pamphlets under somewhat different titles. His later satires have somewhat less asperity, and many of his sketches of the lower middle classes are farcical or good-naturedly humorous. Much of his energy he devoted to descriptions of low London life, and his portraits in verse of beggars, tipplers, thieves, and ‘roaring boys’ possess much historical interest. He owed something to Greene's writings on like topics, and is said to have vamped up some unpublished manuscripts by Nashe. He adversely criticised Dekker, who made excursions into the same field of literature. Occasionally he sank to mere bookmaking—hastily versifying popular stories, as in his ‘Guy of Warwick.’ References abound in Rowlands's works to notorious contemporaries—to actors like Pope and Singer (Letting of Humours Blood, Sat. 4); to Alleyn as the creator of Marlowe's ‘Faustus’ (Knave of Clubs); to Woolner, the great eater (Look to it), and to Ward and Dansike, the pirates (Knave of Harts). Rowlands usually wrote in six-line stanzas.

His literary friends and patrons appear to have been few. ‘My pen never was and never shall be mercenary,’ he wrote to his friend George Gaywood in 1602 (Hell's Broke Loose). He prefixed verses to Thomas Andrewe's ‘Unmasking of a Feminine Machiavell,’ 1604, and to Thomas Collins's ‘Teares of Love,’ 1615. A poem ‘In Vulponem,’ written with some oblique reference to Ben Jonson's ‘Volpone,’ was published in W. Parkes's ‘Curtaine Drawer of the World,’ 1612. Commendatory verses by Rowlands figure in some copies of ‘Great Britaine all in Black,’ 1612 (Brit. Mus.) and ‘The Sculler,’ 1614 (Huth Libr.), both by John Taylor, the water-poet.

The fact that his name appears on the ‘Stationers' Registers’ on one occasion as Samuel Rowley (cf. No. 23 infra) has suggested the theory that he may be identical with the actor Samuel Rowley [q. v.], but the conjecture cannot be sustained.

Rowlands's books often appeared with his initials only in the title-page or affixed to the preface. Hence some doubt has arisen respecting the works to be assigned to him. He has been wrongly credited with ‘The Choise of Change: containing the Triplicitie of Divinitie, Philosophie, and Poetrie … by S. R., Gent. and Student in the Universitie of Cambridge,’ which was first published in 1585 (new edition, 1598). According to Jolley's ‘Catalogue’ (iv. 389), the author was Simon Robson. Nor was Rowlands responsible for the ‘Court of ciuill Courtesy. Out of the Italian, by S. R., Gent.’ (1591). ‘Cornucopie,’ by William F. (Fennor?) (1612), was also assigned to him in error.

All Rowlands's works are bibliographical rarities, and several are extant only in one, two or three copies. Two at least are lost. A copy of ‘A Theatre of Delightful Recreations’ (London, for A. Johnson, 1605, 4to) belonged to Bishop Percy, but none is now known; it is described by him in his ‘Reliques’ (1812, iii. 161) as consisting of poems chiefly on the Old Testament. It is probably identical with ‘A Theatre of Divine Recreation,’ licensed to be printed by Arthur Johnson in 1605. Similarly no trace exists of ‘A Poeme entituled the Bride, written by Samuel Rowlande,’ which was licensed to be printed by Thomas Pavier on 22 May 1617 (Arber, iii. 1609).

Rowlands's extant works, all of which are in verse, except where otherwise stated, are: 1. ‘The Betraying of Christ. Iudas in Despaire. The Seuen Words of our Sauior on the Crosse. With Other Poems on the Passion.’ London, for Adam Islip, 1598, 4to (Bodl., two in Brit. Mus. and Britwell). The work is dedicated to Sir Nicholas Walsh, knt., ‘chiefe justice of her Maiesties Court of Common Pleas in Ireland,’ and his arms and crest are on the reverse of the title-page. But one of the two copies in the British Museum has an additional dedication in manuscript ‘from the author to his lovinge freinde, M. Eleazar Barnes.’ A copy described in Griffith's ‘Bibl. Angl. Poet.’ 1815 (p. 598) has a different dedication to ‘his deare affected friend, Maister H. W. Gentleman,’ and some stanzas addressed ‘to the gentleman-readers’ and a poem in four-line verses, entitled ‘The High-way to Mount Calvarie,’ which are not in the other impressions. Selections are printed in Farr's ‘Select Poetry’ (Parker Soc. 1845). 2. ‘The Letting of Humours Blood in the Head-Vaine. With a new Morissco daunced by Seuen Satyres upon the Bottome of Diogines Tubbe. Printed at London by W. White,’ 1600, 8vo (three copies in Bodl. one in Brit. Mus.); burnt by order of the Stationers' Company on 26 Oct. 1600. It was very soon reprinted—before 1603, according to Heber—as ‘Humors Ordinarie, where a Man may be verie Merrie and exceeding well used for his Sixepence’ (for William Ferebrand), n.d. (Britwell); and again in 1607 under the same title by Edward Allde for Ferebrand (Brit. Mus. and Huth Coll.). William White, the original publisher, reissued it under its first title in 1611 and 1613, and Sir Walter Scott reprinted in 1814 the 1611 edition. Possibly the tract was suggested by William Goddard's satirical dialogue, which seems to have originally appeared in 1591 as ‘The Baiting of Diogenes.’ Middleton in his ‘Ant and Nightingale,’ 1604, says Rowlands borrowed his work from Nashe's papers, after Nashe's death. 3. ‘A Mery Metinge, or 'tis Mery when Knaves mete,’ licensed for publication on 2 Sept. 1600, was burnt by the Stationers' Company, and no copy of this edition is known. It was reissued as ‘The Knaue of Clubbs’ (London, for W. Fereband), 1609 (Huth Library), and again by E. Allde, 1611 (at Britwell). The last edition was reprinted by the Percy Society. A rough imitation, entitled ‘Roome for a Messe of Knaves,’ appeared in 1610 (COLLIER, Cat.). 4. ‘Greenes Ghost haunting Conie Catchers wherein is set downe the Arte of Humoring, the Arte of carrying Stones … with the Conceits of Dr. Pinchbacke, a notable Makeshift,’ London, for R. Jackson and J. North, 1602 (Brit. Mus. and Huth Library); licensed 3 Sept. 1602. According to a common device, Rowlands pretends to edit this prose tract from Greene's papers. An edition of 1626 (Brit. Mus. and Britwell) was reprinted privately, by J. O. Halliwell, in an edition limited to twenty-six copies, in 1860. 5. ‘'Tis Merrie when Gossips meete. At London, printed by W. W. and are to be sold by George Loftus at the Golden Ball in Popes-head Alley,’ 1602, 4to (Britwell; the only copy known, formerly Heber's). This, the first edition, alone has a prefatory ‘conference between a gentleman and a prentice’ about buying a book, with incidental remarks on the popularity of Greene's romances. It was licensed on 15 Sept. 1602. The design was perhaps suggested by Sir John Davies's ‘Debate between a Wife, Widow, and Maid’ in the ‘Poetical Rhapsody,’ 1602. Other editions appeared in 1605, in 1609 (for John Deane), and in 1619 (Rowfant), when the title ran ‘Well met Gossip: Or, 'Tis Merrie when Gossips meete … newly enlarged for the Divers Merrie Songs’ (London, by J. W. for John Deane); these songs are doubtless by Rowlands. This edition was reissued in 1656. A reprint of the first was published at the Chiswick Press, 1818 (cf. Manningham, Diary, Camd. Soc., p. 61). 6. ‘Aue Cæsar. God saue the King … With an Epitaph vpon the death of her Maiestie our late Queene, London, for W. F[erbrand] and G. L[oftus],’ 1603: a tract in verse, signed S. R., reprinted from the copy in the Huth Library, in Huth's ‘Fugitive Poetical Tracts,’ second series, 1875, and as an appendix to the Hunterian Club's edition of Rowlands's ‘Works,’ 1886. Other copies are at Britwell and in the Malone Collection in the Bodleian. 7. ‘Looke to it; for Ile stabbe ye. Imprinted at London by E. Allde for W. Ferbrand and George Loftus,’ 1604, 4to (Bodl., Ellesmere Library); licensed 19 Nov. 1603. A copy at Britwell bears the imprint ‘W. W. for W. Ferbrand, and are to be sold by W. F. and G. L. in Popes-head Allie,’ 1604. Death describes the classes of men whom he designs to slay, such as tyrant kings, wicked magistrates, and thirty-six other types. 8. ‘Hell's Broke Loose; London, by W. W., and are to be sold by G. Loftus,’ 1605; licensed 29 Jan. 1604–5 (Huth and Britwell): it is an account of the life of John of Leyden. 9. ‘A terrible Batell betwene the Two Consumers of the whole World, Time and Death. By Samuell Rowlands. Printed at London for John Deane, and are to be sold at his Shop at Temple Barre,’ 4to, 1606 (Bodl. title cropped); licensed 16 Sept. 1606, dedicated to George Gaywood. 10. ‘Diogines Lanthorne.

    [In] Athens I seeke for honest men;
    But I shal finde thē God knows when.
    Ile search the Citie, where if I can see
    One honest man, he shal goe with me’

(with woodcut), London, printed for Thomas Archer, 1607 (Bodl. and Britwell); licensed 15 Dec. 1606. The piece is in both prose and verse. Athens is of course London, as in Lodge's tract, ‘Catharos Diogenes in his Singularity,’ 1591. Later editions are dated in 1608, 1617, 1628, 1631, and 1634. There were ten in all, up to 1659. 11. ‘The Famous History of Guy, Earle of Warwicke; London, by Elizabeth Allde,’ 1607; dedicated in prose to Philip Herbert, earl of Montgomery, and in verse to the ‘noble English nation,’ in twelve cantos with rough woodcuts by E. B. No copy of this edition is known. Another edition by Edward Allde, at Rowfant, has a mutilated titlepage and the date destroyed; the license for publication—of this edition apparently—is dated 23 June 1608. Reprints are numerous. A mutilated one of 1632 is in the British Museum; one of 1649 is in the Bodleian; others are dated 1654, 1667, 1679, and 1682. The copy of the last, in the British Museum, has a facsimile of the title-page of the 1607 edition inserted, with the result that it has been mistaken for the original edition. The tract is hastily and carelessly written, closely following the old romance first printed by William Copland. 12. ‘Democritus, or Doctor Merryman his Medicines against Melancholy humors. Written by S. R. Printed for John Deane,’ 1607, 4to (Rowfant, only copy known); entered on the ‘Stationers' Registers’ 24 Oct. 1607; reissued, with the omission of five preliminary pages, as ‘Dr. Merrie Man, or nothing but Mirth. Written by S. R.; London, printed by John Deane,’ 1609. It is a collection of humorous pieces in verse; reprinted in 1616, 1618, 1623, 1631, 1637, 1681. An edition for twopence was sold by J. Blare on London Bridge. 13. ‘Humors Looking Glasse. London. Imprinted by Ed. Allde for William Ferebrand,’ 1608, 4to (Bodl., Britwell, and Edinburgh University Library); dedicated to ‘his verie loving friend, Master George Lee.’ It is reprinted in J. P. Collier's ‘Miscellaneous Tracts,’ yellow ser. No. 10. 14. ‘A Whole Crew of Kind Gossips, all met to be Merry’ (London, for John Deane, 1609, 4to) (Bodl.). The edition of 1613, ‘newly enlarged,’ with somewhat longer title, was again issued in 1663; both are at Britwell. It supplies complaints in verse of six husbands and six wives, with some prose stories appended. It is possibly identical with ‘Sixe London Gossips’ of 1607, a work mentioned as by Rowlands in the ‘Harleian Catalogue,’ but not otherwise known. 15. ‘Martin Mark-all, Beadle of Bridewell; His Defence and Answere to the Belman of London. Discouering the long-concealed Originall and Regiment of Rogues. By S. R., London, for John Budge and Richard Bonian,’ 1610. An interesting account in prose of the habits, tricks, and language of thieves, correcting Dekker's account in his ‘Bellman of London,’ 1608, and partly illustrating Dekker's plagiarisms from a ‘Caueat or Warening for Commen Cursetors’ (1568), by Thomas Harman [q. v.] Rowlands claims that his vocabulary of thieves' slang is completer than that in any earlier work. His book was licensed for the press 31 March 1600; six copies are known; two are in the British Museum, and one each is respectively in the Bodleian, at Britwell, and Rowfant. 16. ‘The Knaue of Harts. Haile Fellow, well met:’ London, printed for T. S., and sold by John Loftus, 1612 (Bodl. and Britwell); licensed 31 Aug. 1614; reprinted for John Back, 1613 (Brit. Mus.). 17. ‘More Knaves Yet? The Knaves of Spades and Diamonds; London, printed for John Toye, dwelling at Saint Magnus,’ 1613, with woodcut (Bodl., only copy known), licensed 27 Oct. 1613. 18. ‘Sir Thomas Overbury; or the Poysoned Knights Complaint; London, for John White,’ 1614, broadside, with large woodcut (London Society of Antiquaries Library). 19. ‘A Fooles Bolt is soone shott,’ London, for George Loftus, 1614 (Trinity College, Cambridge); licensed 4 May 1614. 20. ‘The Melancholie Knight, by S. R., London, printed by R. B., and are to be sold by John Loftus,’ 1615, with woodcut (Bodl.); entered on ‘Stationers' Registers,’ 2 Dec. 1615: a description of ‘discontented Timon,’ including some sonnets and verses, entitled ‘Melancholy Conceits,’ and a travesty of the old ballad of ‘Sir Eglamour.’ 21. ‘A Sacred Memorie of the Miracles wrought by … Iesus Christ; London, by Bernard Alsop,’ 1618, with several woodcuts (Huth Library, Britwell, British Museum, and Bodl.); licensed 16 April 1618. 22. ‘The Night-Rauen. By S. R.

    All those whose deeds doe shun the Light
    Are my companions in the Night.

London, printed by G. Eld for Iohn Deane and Thomas Baily,’ 1620, 4to, with woodcut (Bodl., Brit. Mus., Britwell, and Ellesmere Library); licensed 18 Sept. 1619: descriptions of nocturnal scenes and characters observed in London. 23. ‘A paire of Spy-Knaues,’ 4to; licensed for publication on 6 Dec. 1619 as the work of Rowlands: a sequel to the tracts on knaves; only a fragment formerly belonging to J. P. Collier, and now at Rowfant, is known to be extant. The sketches of character include a lively account of ‘A Roaring Boy.’ When the copyright was reassigned in the ‘Stationers' Register,’ on 7 Feb. 1622–3 (cf. Arber, Transcript, iv. 91), the author's name was given as ‘Samuel Rowley.’ 24. ‘Good Newes and Bad Newes. By S. R.,’ London, printed for Henry Bell, &c., 1622, 4to (two copies in Bodl.; one each in Ellesmere Library and Rowfant), with woodcut: a jest-book in verse, partly repeating ‘Humors Looking Glass’ (No. 13 above), especially the descriptions of the sights of London. J. P. Collier reprinted it in ‘Miscellaneous Tracts,’ yellow series. 25. ‘Heaven's Glory. Seeke it. Eart's Vanitie. Flye it. Hell's Horrour. Fere it; London, for Michaell Sparke,’ 1628, with well-engraved titlepage; licensed for the press 10 Jan. 1627–8: ‘Samuell Rowland’ signs a pious address to the reader. The book is mainly in prose, but there are four pieces in verse, of which one, ‘A Sigh,’ resembles the opening of Milton's ‘Il Penseroso.’ A curious plate at p. 112 portrays on one side of the leaf Adam and Eve in the flesh, and at the back their skeletons. Separate titlepages introduce ‘godly prayers necessary and useful for Christian families,’ and ‘the common cals, cryes, and sonuds [sic] of the bellman, or diuers verses to put vs in minde of our mortalitie’ (Bodleian Library). The third edition was published in 1639 (Brit. Mus.), and the work was reissued as ‘Time well Improved’ in 1657.

Among modern reprints may be noticed the Percy Society's collections of the three ‘Knave’ tracts (3, 16, and 17), under the title of ‘Four Knaves,’ in 1843; and the issue from the Beldornie press by E. V. Utterson between 1840 and 1844, in editions limited to sixteen copies each, of the seven books numbered above, 3, 7, 16, 17, 20, 22, and 24. The only complete reprint of Rowlands's works is that published by the Hunterian Club of Glasgow between 1872 and 1880, with an appendix of 1886 supplying No. 6. A general introduction by Mr. Edmund Gosse is prefixed.

[Mr. Gosse's introduction to the reprint of Rowlands's Works by the Hunterian Club of Glasgow is reprinted in his Seventeenth-Century Studies (1883). See also Collier's Bibliographical Catalogue; Hunter's manuscript Chorus Vatum in Brit. Mus. Addit. MS. 24487, ff. 338 seq.; Introduction by E. F. Rimbault to the Percy Society's edition of Rowlands's Four Knaves, 1843; Ritson's Bibliographia Poetica; Bibliotheca Heberiana. Much bibliographical information has been kindly given by R. E. Graves, esq., of the British Museum.]

Request.
How many lines further down contain "SCF"?

Material.
____________
Hydrogen transfer between molecules, calculated (gas phase, no zero-point energy; relative to separate molecules; products in contact; machine-learned potential)

(reaction energy; kcal/mol)
CS.[CH2-][S+](C)C → C[S+](C)C.C[S-]: -8.3 ± 0.5
C=C(O)SCF.C=C1NOC1=S → C=C([O-])SCF.CC1=[NH+]OC1=S: 22.6 ± 2.4
COC(=O)C1CO1.[CH2-][S+](C)C → CO/C([O-])=C1/CO1.C[S+](C)C: 22.3 ± 0.8
CCC(O)NN.CN=C=C=NC → C/N=C\C#[N+]C.CCC(O)[N-]N: 16.3 ± 2.2
C1=NC2PN2C1.NC(=O)N=O → C1=NC2P=[N+]2C1.N/C([O-])=N/O: 6.6 ± 2.1
C=NBC(=C)N.CC(S)(Br)CS → C=NBC(C)=[NH2+].CC([S-])(Br)CS: 2.6 ± 0.8


Calculated reactions, lowest barriers found (electronic energies, gas phase; products apart; closed-shell steps only)

reaction, reaction energy, barrier (kcal/mol)
CC/C(=C(/C)Br)C([SiH3])C=N>>CCC(/C([SiH3])=C/N)=C(/C)Br,-4.5 ± 0.7,55.8 ± 0.7
CC/C(=C(/C)Br)C([SiH3])C=N>>C=C(Br)/C(=C\C=N)CC.[SiH4],+28.4 ± 0.7,63.5 ± 0.7
CC/C(=C(/C)Br)C([SiH3])C=N>>C=C(Br)/C(CC)=C(/[SiH3])CN,+6.4 ± 0.7,70.1 ± 2.1
CC/C(=C(/C)Br)C([SiH3])C=N>>CC[C@@]1([C@@H](C)Br)N=C[C@@H]1[SiH3],+7.4 ± 0.7,91.2 ± 0.7
CC/C(=C(/C)Br)C([SiH3])C=N>>C#N.CC/C(C[SiH3])=C(/C)Br,+6.5 ± 0.7,98.5 ± 0.8
CBCSC(C)=S>>CC1=[S+][B-](C)(C)S1,-33.0 ± 0.5,41.1 ± 0.5
CBCSC(C)=S>>CBCC(=S)SC,+3.8 ± 0.5,49.6 ± 0.5
____________

Reply.
1